First global conference on land-ocean connections

In Ocean, seas and coasts

The Global Conference on Land-Ocean Connections (GLOC) was a two-day gathering of scientists, experts, policy makers and NGOs who made recommendations for the Third Intergovernmental Review (IGR-3) on the Implementation of the Global Programme of Action for the Protection of the Marine Environment from Land Based Activities (GPA) that followed this conference (25-26 January 2012). This conference explored current and emerging issues that originate from land-based activities and the options to manage these issues. The overall objective for the Conference was to review policy and implementation frameworks addressing key marine and coastal issues.

Read the IISD Coverage of the Meeting


The object of this conference was to bring together scientists, experts, policy makers and NGOs to discuss current and emerging issues in the marine and coastal sector with a focus on GPA related topics. The overall purpose of Conference was to review policy and implementation frameworks addressing key marine and coastal issues and emerging solutions, ensuring that those frameworks are:

  • Contributing effectively to the development of strengthened and resilient marine and coastal ecosystems serving coastal and upstream communities; and
  • In so doing helping to meet the new environmental resource management challenges which the international community is facing in developing –more resource efficient a lower carbon economy based on sustainable food, energy and water security and quality.

The conference provided sound science-based and objective recommendations for the IGR-3 meeting, which immediately followed the GLOC, as well as a draft key message for addressing GPA related issues and actions at Rio+20. The GLOC was structured around the proposed priority themes for the GPA: water quality (nutrients and wastewater); marine litter, and integrated coastal zone management at regional, national and sub-national levels, as a platform for mainstreaming the GPA and associated National Programmes of Action (NPAs).


The conference transmited recommendations to the IGR-3 of the GPA related to:

  • Advancing GPA implementation by incorporating recent and emerging approaches and concepts such as the Green Economy;
  • Setting a target for improved nutrient management efficiency;
  • The scope and focus of a marine litter partnership;
  • Initiation of a wastewater partnership;
  • Maintaining and protecting the multiple benefits of ecosystem services, especially in the management of deltas;
  • Policies and actions for improved management of nutrients, wastewater and marine litter in catchments and coasts; and
  • The role of other agencies including the GEF, UN Agencies and Regional Seas Conventions and Action Plans.




In Ocean, seas and coasts


To do:
Write out the material further down again, unchanged.

Input:
=====
Calculated relative energies of isomers, kcal/mol (gas phase, no zero-point energy; best shapes found)

C/C(C(=O)Cl)=C(\Br)C=O  0
C[C@@]1(Cl)C(=O)C(=O)[C@H]1Br  11 ± 1
C/C(Cl)=C(/Br)C(=O)C=O  12 ± 1
CC(Cl)(C=O)C(Br)=C=O  13 ± 1
C[C@@]1(Cl)[C@@H]2OC(=O)[C@@]21Br  22 ± 1

CC/N=C(\Br)C(NC)=C(C)C  0
CC/N=C/C(=N\C)C(C)(C)Br  1 ± 1
CC/N=C\C(=N\C)C(C)(C)Br  9 ± 1
CCN=C=C(NC)C(C)(C)Br  11 ± 1

CCC1=NC=C(CO)CC1  0
C=C(/C=N/C(=C)CC)CO  19 ± 1
C=C(CO)C1CC(CC)=N1  26 ± 1

FPC1=NSS1  0
F/P=C(/S)N=S  21 ± 2
F[PH]#CN=S=S  26 ± 1
=====

Result:
Calculated relative energies of isomers, kcal/mol (gas phase, no zero-point energy; best shapes found)

C/C(C(=O)Cl)=C(\Br)C=O  0
C[C@@]1(Cl)C(=O)C(=O)[C@H]1Br  11 ± 1
C/C(Cl)=C(/Br)C(=O)C=O  12 ± 1
CC(Cl)(C=O)C(Br)=C=O  13 ± 1
C[C@@]1(Cl)[C@@H]2OC(=O)[C@@]21Br  22 ± 1

CC/N=C(\Br)C(NC)=C(C)C  0
CC/N=C/C(=N\C)C(C)(C)Br  1 ± 1
CC/N=C\C(=N\C)C(C)(C)Br  9 ± 1
CCN=C=C(NC)C(C)(C)Br  11 ± 1

CCC1=NC=C(CO)CC1  0
C=C(/C=N/C(=C)CC)CO  19 ± 1
C=C(CO)C1CC(CC)=N1  26 ± 1

FPC1=NSS1  0
F/P=C(/S)N=S  21 ± 2
F[PH]#CN=S=S  26 ± 1